# Given
<<<
Calculated barriers (electronic energies, gas phase; ±0.5 kcal/mol)

NC(O)CF
1. N.O=CCF; activation energy 41.5 kcal/mol
2. N=CCF.O; activation energy 60.9 kcal/mol
3. N/C=C\F.O; activation energy 62.4 kcal/mol
4. F.NC1CO1; activation energy 68.3 kcal/mol
5. CC(N)=O.F; activation energy 68.5 kcal/mol
6. C=C(N)O.F; activation energy 71.7 kcal/mol
7. NC(=O)CF.[H][H]; activation energy 79.9 kcal/mol


NC(O)CC=O
1. C=CO.NC=O; activation energy 34.4 kcal/mol
2. N.O=CCC=O; activation energy 41.6 kcal/mol
3. C=CO.N=CO; activation energy 43.4 kcal/mol
4. N=CCC(O)O; activation energy 45.0 kcal/mol
5. N[C@@H]1C[C@@H](O)O1; activation energy 53.6 kcal/mol
6. O[C@@H]1C[C@@H](O)N1; activation energy 57.5 kcal/mol
7. O[C@@H]1C[C@H](O)N1; activation energy 58.2 kcal/mol
8. N=CCC=O.O; activation energy 58.5 kcal/mol
9. NC(O)/C=C\O; activation energy 75.8 kcal/mol


CSCC(N)(O)CCO
1. CSCC(=O)CCO.N; activation energy 38.7 kcal/mol
2. CSCC(=N)CCO.O; activation energy 54.7 kcal/mol
3. CSC/C(O)=C\CO.N; activation energy 72.2 kcal/mol
4. CSC.NC(=O)CCO; activation energy 73.3 kcal/mol
5. C=CC(N)(O)CSC.O; activation energy 73.6 kcal/mol
6. C=O.CSCC(C)(N)O; activation energy 93.9 kcal/mol
7. CCO.CSCC(=N)O; activation energy 97.9 kcal/mol


CC(N)(O)[Si](C)(C)C
1. CC(=O)[Si](C)(C)C.N; activation energy 40.5 kcal/mol
2. C=C(N)[Si](C)(C)C.O; activation energy 48.5 kcal/mol
3. CC(=N)[Si](C)(C)C.O; activation energy 49.9 kcal/mol
4. C.CC1(N)O[Si]1(C)C; activation energy 66.0 kcal/mol
5. [CH2-]C([NH3+])(O)[Si](C)(C)C; activation energy 68.6 kcal/mol
6. C.C[Si](C)(C)C(N)=O; activation energy 73.3 kcal/mol
7. C=C(O)[Si](C)(C)C.N; activation energy 74.2 kcal/mol
8. C.C[Si](C)(C)C(=N)O; activation energy 93.4 kcal/mol


Easiest reactions found, calculated (electronic energies, gas phase; products apart; closed-shell steps only)

reaction, barrier, reaction energy (kcal/mol)
C=CC/C(=N\C)SN>>C=N[C@@]1(SN)C[C@H]1C,43.9 ± 0.6,9.1 ± 0.6
C=CC/C(=N\C)SN>>CC1CN=C(SN)C1,57.5 ± 2.1,-23.5 ± 0.6
C=CC/C(=N\C)SN>>C#C.C=C(NC)SN,76.7 ± 0.6,43.8 ± 0.6
C=CC/C(=N\C)SN>>C=CC/C(=N\C)[SH]=N,81.3 ± 0.6,42.9 ± 0.6
C=CC/C(=N\C)SN>>C=C/C=C(/NC)SN,83.9 ± 0.6,0.8 ± 0.6
C=CC/C(=N\C)SN>>C/N=C1\CCCNS1,91.0 ± 0.6,-9.8 ± 0.6
COC(C)(S)SC(C)=S>>CC(=S)S.COC(C)=S,17.9 ± 0.6,2.2 ± 0.6
COC(C)(S)SC(C)=S>>C=C(S)OC.CC(=S)S,33.6 ± 0.6,20.0 ± 0.6
COC(C)(S)SC(C)=S>>CO[C@]1(C)S[C@@](C)(S)S1,41.8 ± 0.7,-1.8 ± 0.7
COC(C)(S)SC(C)=S>>CC(=S)SC(C)=S.CO,42.4 ± 0.6,12.7 ± 0.7
COC(C)(S)SC(C)=S>>CC(=O)S.CSC(C)=S,47.9 ± 0.6,-12.7 ± 0.6
COC(C)(S)SC(C)=S>>CO[C@@]1(C)SS[C@H](C)S1,58.6 ± 2.1,-14.1 ± 0.6
C/C=C1/CCC(CN)=N1>>C/C=C1/CCC(C=N)N1,53.2 ± 0.7,5.8 ± 0.6
C/C=C1/CCC(CN)=N1>>CCC1=NC(CN)=CC1,75.5 ± 0.7,0.4 ± 0.6
C/C=C1/CCC(CN)=N1>>C=C(CN)/N=C1\CC1C,79.5 ± 0.7,44.0 ± 0.6
C/C=C1/CCC(CN)=N1>>C/C=C(/CC)N=C=CN,97.5 ± 0.7,33.4 ± 0.6
C/C=C1/CCC(CN)=N1>>CC=C=N/C(=C\C)CN,104.2 ± 0.6,30.2 ± 0.6
C=N[C@@H](CF)[C@]1(C)CNPC1>>CN1[C@@H](CF)[C@]2(C)CNP1C2,62.5 ± 2.1,-27.7 ± 0.8
C=N[C@@H](CF)[C@]1(C)CNPC1>>C=NPC[C@H](C)[C@H](CF)N=C,102.8 ± 0.8,19.8 ± 0.8
>>>

# Exercise
Write out the line further up that has "N[C@@H]1C[C@@H](O)O1; activation".

# Solution
5. N[C@@H]1C[C@@H](O)O1; activation energy 53.6 kcal/mol

Tag Archives: GDPR IRELAND

GDPR is Here – What Now?

GDPR is Here
Category: News
May 28, 2018
Unless you were living under a rock it was hard to ignore anything and everything GDPR Compliance related last week. Whether it was the constant inflow of “privacy policy updates” to your inbox or panicking over trying to make your own website compliant by the 25th, chances are the majority of your time during the week was taken up with GDPR related issues. As you may be aware the 25th of May was the introduction of the GDPR law and it is these rules that are laid out as part of the regulation that will be enforced in the future. To protect your business from fines for non-compliance it is vital that you make sure you are meeting the standards set out by GDPR. Whilst every website is unique and will require different changes to be implemented depending on their respective industry, there are a few things that every business must make sure they have done across the board to be in line with GDPR compliance. These are such things as:

Cookie Plugin Your website must have a notification upon entering the site that alerts users that your site has cookies, the option to view and disable these cookies must be presented to the user to be GDPR compliant.

Privacy Policy You must have a privacy policy and links to your policy enabled throughout site.

Cookie Policy You must have a cookie policy and this must be linked to in the aforementioned cookie plugin notification.

Data Statements Under any forms where user’s are inputting information to you such as contact forms you must have a visible statement below it which outlines what you will be using the data received for.

Terms and Conditions in checkout If your site has an E-commerce element you must have an opt in box that user’s must tick that says “I have read and understand the terms and conditions” before they input their card details to complete a purchase. It must be mandatory for the box to be ticked to complete the purchase and a link to the terms and conditions should also be available.

These 5 are a few important elements that must be implemented in your quest towards GDPR compliance, it is not however the full exhaustive list. Depending on your website there may be many more changes which need to be made or a select few more may only required. For a full comprehensive review of your Website by 2Cubed which will outline exactly in our opinion what is required to aid your website towards GDPR compliance please feel free to get in contact with us today!